Ten Key Innovation Signals to Better Serve the Cognitive & Brain Health Needs of an Aging Population

Ten Key Innovation Signals to Better Serve the Cognitive & Brain Health Needs of an Aging Population

Technology December 26, 2016 / By Alvaro Fernandez
Ten Key Innovation Signals to Better Serve the Cognitive & Brain Health Needs of an Aging Population

These are Ten Important Signals to help Reinvent Brain Health in the Digital Age we live in.

It’s been a busy year, with hundreds of studies and media stories about brain health, neuroplasticity, lifestyle, digital health and emerging neurotechnologies.

To summarize where we are, and to better prepare for the opportunities and challenges in the year ahead, let’s step back for a minute.

[a data listing, not part of this piece]
Lowest calculated barriers found (electronic energies, gas phase; products apart; closed-shell steps only; from a machine-learned potential, ±0.5 kcal/mol)

**C/C(F)=C/C(C)F**
1. C=C/C=C(/C)F.F; barrier 57.5 kcal/mol, reaction energy 11.8 kcal/mol  (loss of hydrogen fluoride)
2. C=C(F)/C=C/C.F; barrier 67.1 kcal/mol, reaction energy 12.7 kcal/mol  (loss of hydrogen fluoride)
3. C=C(F)/C=C\C.F; barrier 71.1 kcal/mol, reaction energy 15.4 kcal/mol  (loss of hydrogen fluoride)
4. C=C=CC(C)F.F; barrier 72.5 kcal/mol, reaction energy 28.5 kcal/mol  (loss of hydrogen fluoride)
5. CC=C=C(C)F.F; barrier 72.5 kcal/mol, reaction energy 29.7 kcal/mol  (loss of hydrogen fluoride)
6. C/C=C(\F)C(C)F; barrier 106.4 kcal/mol, reaction energy 2.0 kcal/mol
**COC1C=CC1=S**
1. CO/C=C/C=C=S; barrier 23.4 kcal/mol, reaction energy -6.0 kcal/mol  (ring opening)
2. CO[C@]12C[C@H]1C2=S; barrier 66.6 kcal/mol, reaction energy 14.0 kcal/mol
3. C=O.SC1=CC=C1; barrier 73.5 kcal/mol, reaction energy 51.0 kcal/mol  (loss of formaldehyde)
4. COC1=CC=C1S; barrier 82.1 kcal/mol, reaction energy 33.9 kcal/mol  ([1,5] hydrogen shift)

* * *

Computed reactions, easiest found (gas phase, no zero-point energy; reactants and products apart; closed-shell steps only; from a machine-learned potential)

CCCC(C)CNCC
→ C=C.CCCC(C)CN: Ea = 74.8 ± 0.6 kcal/mol, energy change 21.1 ± 0.6 kcal/mol  (loss of ethylene)
→ C.C=NCC(C)CCC: Ea = 86.3 ± 2.1 kcal/mol, energy change 15.8 ± 0.6 kcal/mol  (loss of methane)
→ CC=N.CCCC(C)C: Ea = 90.2 ± 2.1 kcal/mol, energy change 10.0 ± 0.6 kcal/mol
→ C=NCC.CCCCC: Ea = 106.5 ± 0.6 kcal/mol, energy change 18.9 ± 0.6 kcal/mol

---

CC1N=C1CBr.ClC1N=CCO1
→ C[C@@H]1[C@H](CBr)N1[C@H]1COC(Cl)=N1: Ea = 28.1 ± 0.9 kcal/mol, energy change -35.1 ± 0.8 kcal/mol  (addition)
→ CC1=N[C@@]1(CBr)[C@H]1CO[C@H](Cl)N1: Ea = 35.1 ± 0.8 kcal/mol, energy change -27.3 ± 0.8 kcal/mol  (addition)
→ C[C@@H]1N[C@]1(CBr)[C@@H]1COC(Cl)=N1: Ea = 43.1 ± 0.8 kcal/mol, energy change -37.2 ± 0.8 kcal/mol  (addition)
→ C[C@@H]1[C@@H](CBr)N1[C@H]1COC(Cl)=N1: Ea = 43.2 ± 0.8 kcal/mol, energy change -31.1 ± 0.8 kcal/mol  (addition)

---

CO[C@@]1(NN)C[C@@]1(C)Cl
→ CO/C(CC(C)Cl)=N\N: Ea = 48.3 ± 0.7 kcal/mol, energy change -23.0 ± 0.6 kcal/mol
→ CC1(Cl)C/C1=N\N.CO: Ea = 70.5 ± 0.6 kcal/mol, energy change 21.7 ± 0.6 kcal/mol  (loss of methanol)
→ C=C1CC1(NN)OC.Cl: Ea = 70.7 ± 0.7 kcal/mol, energy change 32.7 ± 0.6 kcal/mol  (loss of hydrogen chloride)
→ COC1(NN)C=C1C.Cl: Ea = 81.7 ± 0.7 kcal/mol, energy change 36.9 ± 0.6 kcal/mol  (loss of hydrogen chloride)

---

CONC(S)SC(C)C
→ CO[NH2+]C([S-])SC(C)C: Ea = 34.1 ± 0.6 kcal/mol, energy change 22.2 ± 0.6 kcal/mol  ([1,3] hydrogen shift)
→ CC(C)S.CONC=S: Ea = 39.9 ± 0.6 kcal/mol, energy change 10.3 ± 0.6 kcal/mol
→ CC(C)S.CO/N=C\S: Ea = 47.5 ± 0.7 kcal/mol, energy change 6.1 ± 0.6 kcal/mol
→ CC(C)SC(=N)S.CO: Ea = 57.3 ± 0.6 kcal/mol, energy change -26.9 ± 0.6 kcal/mol  (loss of methanol)
→ COC(S)NSC(C)C: Ea = 59.2 ± 0.9 kcal/mol, energy change -27.8 ± 0.6 kcal/mol

---

C=NCC(Cl)(CN)C(=C)CO
→ C=C1COCNCC1(Cl)CN: Ea = 41.6 ± 0.8 kcal/mol, energy change -10.3 ± 0.8 kcal/mol
→ NCC1(Cl)CNCC/C1=C\O: Ea = 48.0 ± 0.8 kcal/mol, energy change -21.4 ± 0.8 kcal/mol
→ C=C(CO)C(Cl)(C=N)CNC: Ea = 54.7 ± 0.8 kcal/mol, energy change 3.1 ± 0.8 kcal/mol
→ C=NC/C(=C\N)C(=C)CO.Cl: Ea = 56.6 ± 0.8 kcal/mol, energy change 12.5 ± 0.8 kcal/mol  (loss of hydrogen chloride)
→ C=C(CO)C1(Cl)CNCNC1: Ea = 67.1 ± 0.8 kcal/mol, energy change -4.7 ± 0.8 kcal/mol

Let’s first take a look at the big picture presented in the article Both Important and Urgent: Getting ready to serve the Cognitive & Brain Health needs of an Aging Population, prepared by David Stoller at the new Canadian Centre for Aging and Brain Health Innovation (CC-ABHI):

“The urgency to develop innovative new technologies that will support brain health is closely linked to the fact that a growing proportion of the global population is living longer than at any other time in history. As this population ages, the need to maintain brain health and/or manage declining cognitive function will have far-reaching impact both socially and economically.” — David Stoller @ CC-ABHI.

Good news is, scientists, technologists and entrepreneurs are working hard on this worldwide, as evidenced by the wealth of insights and initiatives discussed by 200+ participants in 15 countries during the 2016 SharpBrains Virtual Summit (December 6-8th).

The list of insights and initiatives coming from the 3-day event is too long to detail (I encourage you to access the slidedecks and recordings here); let me just highlight Ten Important Signals to help Reinvent Brain Health in the Digital Age we live in:

  1.  “Our health starts and ends with brain health,” as Dr. Sandra Bond Chapman, Founder and Chief Director of the Center for BrainHealth at The University of Texas at Dallas, reminded us.
  2.  “There is too little wisdom in brain health (as practiced today),” cautioned Dr. Peter Whitehouse, Professor of Neurology at Case Western Reserve University.
  3.  The American Academy of Clinical Neuropsychology (AACN) announced a new Disruptive Technology Initiative focused on “assessment and/or intervention-prevention-improvement of cognitive functions, accessible to the entire population.”
  4.  Both the National Institute of Mental Health (NIMH) and the Canadian Centre for Aging and Brain Health Innovation (CC-ABHI) shared substantial funding programs to help start-ups access seed capital to develop and commercialize evidence-based digital brain health platforms.
  5.  Venture investors see a burgeoning landscape and future of the mind training space.
  6.  Many pioneers are working on ways to harness neuroplasticity for good, via cognitive assessments and therapies (BrainHQ, Akili, Click Therapeutics, Cogniciti, SBT Group) mindfulness apps (Claritas Mindsciences), EEG (Emotiv) and virtual reality (MindMaze).
  7.  A growing number of pharma companies, from Merck to Janssen, is investing in digital therapeutics by developing tools, licensing them, even investing in start-ups in the space.
  8.  “Clinically-guided” video capture of behavior can aid in diagnosis…behavior imaging, augmented by deep learning, will lead to real precision medicine, thanks to firms like Behavior Imaging Solutions, MyndYou, Pear Therapeutics, and more.
  9.  Old and new players in education—Pearson, ETS, UC Berkeley, the Arrowsmith School— are developing digital and in-person programs to promote lifelong brain development.
  10.  The Coaches and Psychologists of the Future–exemplified by the Institute of Coaching, The Synapse System, the new Watson Centre for Brain Health–are already augmenting their practices with latest brain & cognition findings and digital neurotechnologies.

As you can see, a lot is happening. And a lot more will happen in 2017.

On behalf of the SharpBrains team and community, Happy Holidays and Prosperous New Year!